Friday, January 13, 2012

Rep. Debbie Wasserman Schultz and the Tea Party

                                         San Xavier Mission near Tucson Arizona

The Meaning of Civility

Rep. Debbie Wasserman Schultz expressed the possibility that the Tea Party might be responsible for the lack of civility she perceives. Perhaps the 'incivility' grew out of financial frustration with the massive ripoffs that occurred during the financial crisis. The Tea Party is a symptom of the same problem that created the Occupiers.  The Tea Party is a sympton, not the cause. 

-- calculated results --
____________
Easiest reactions found, calculated (electronic energies, gas phase; reactants and products apart; closed-shell steps only; ±0.6 kcal/mol)

Start: NC1C=C1C=O.O=C1ON(F)C2=C1C2

| product | barrier (kcal/mol) | reaction energy (kcal/mol) |
|---|---|---|
| N[C@H]1C=C1[C@H](O)[C@@]12C=C1N(F)OC2=O | 18 | -27 |
| N[C@H]1C2=CO[C@@]3(O[C@H]21)ON(F)C1=C3C1 | 27 | -6 |

Start: CC(Cl)c1nc(=O)oo1.CC1(C)C2=C1C2

| product | barrier (kcal/mol) | reaction energy (kcal/mol) |
|---|---|---|
| C[C@H](Cl)[C@]12N=C(OO1)O[C@@]13C[C@]12C3(C)C | 26 | 10 |

Start: C[C@H]1N=C(N)N(C)C[C@H]1C=N

| product | barrier (kcal/mol) | reaction energy (kcal/mol) |
|---|---|---|
| C/C=N\C(N)=N\C.C=CC=N | 58 | 36 |
| CC1N=C([NH-])[NH+](C)CC1C=N | 59 | 32 |

Start: C[C@H]1C[C@H](F)[C@@](C)(N)O1

| product | barrier (kcal/mol) | reaction energy (kcal/mol) |
|---|---|---|
| CC(=N)[C@@H](F)C[C@H](C)O | 51 | 10 |
| CC(=N)OC(C)CCF | 93 | 6 |

Start: CC(C)(N)CC(=O)C=N

| product | barrier (kcal/mol) | reaction energy (kcal/mol) |
|---|---|---|
| C=C(O)C=N.CC(C)=N | 38 | 20 |
| CC1(C)CC(O)(C=N)N1 | 49 | 11 |
| CC(C)(N)/C=C(/O)C=N | 69 | 6 |
| C=C(C)CC(=O)C=N.N | 78 | 18 |
| C.CC(=N)CC(=O)C=N | 104 | 15 |

Start: CC(O)(CO)/N=C\Cl

| product | barrier (kcal/mol) | reaction energy (kcal/mol) |
|---|---|---|
| CC(=O)CO.N=CCl | 51 | 9 |

Start: N/N=C(\C[BH2-]F)[N+]1=NCC1

| product | barrier (kcal/mol) | reaction energy (kcal/mol) |
|---|---|---|
| N/N=C(\CBF)N1CCN1 | 16 | -36 |

Start: OC#C/C(=C\O)CO

| product | barrier (kcal/mol) | reaction energy (kcal/mol) |
|---|---|---|
| O=CC(=C=CO)CO | 35 | -11 |
| C=O.OC=C=C=CO | 58 | 26 |
| O=C=C/C(=C\O)CO | 58 | -28 |
| C=C(C#CO)C=O.O | 72 | 6 |

-----

Hydrogen transfer between molecules, calculated barrier (electronic energies, gas phase; relative to separate molecules)

(barrier; kcal/mol)
OCOC(F)(F)F.[CH2-][S+](C)C → C[S+](C)C.[O-]COC(F)(F)F: -4 ± 1
CC/N=C(/N)F.N=C=C(S)C=N → CCNC(=[NH2+])F.N=C=C([S-])C=N: -3 ± 1
C/C=C(\O)N=S.C1=NSCCN1 → C1=N[S+]=CCN1.CC/C(O)=N/[S-]: 25 ± 2
C#COCSN.CNS → C=C=[O+]CSN.CN[S-]: 26 ± 1
C/C=C(\O)N=S.C1=NSCCN1 → C1=NCC[S+]=N1.CC/C(O)=N/[S-]: 32 ± 2
Cc1cc(=S)n(N)o1.N=C=C=C=CO → C=C1C=C([S-])N(N)O1.N=CC#CC=[OH+]: 40 ± 2
____________

Please, Rep. Schultz, listen that the assailant was a known nut case in town that some perceptive people knew was dangerous. In response to a legal problem, the assailant was said to have received mental health treatment, but I do not know if any follow ups or treatment took place. The assailant has been declared insane.

What is actually uncivil is to convince a buyer they can afford a property, set the debt up in a way that you know they will fail, and to sell the mortgages generated this way to somebody far far away who then resells them as AAA securities to the unwary investor. Who does this leave angry and frustrated?

• All who lost their property through foreclosure

• The investors who bought the securities while their brokers bought insurance on the failure of the same securities, payable to the broker, not the investor.

• Anybody who had money in funds affected by mortgage derivatives

• Any investor who lost money

• Construction workers who lost their jobs

• Laid off workers in construction related industries

• Property owners with upside down mortgages

• Job seekers

• Students with debt and no job prospects

• Voters who oppose bailouts

• Can you think of anybody else?

I define civility in public life as the behavior that is produced from fairness, transparency, honesty and a moral commitment to keep free enterprise going in such a way that perpetuates the system, instead of gaming the system. I define civility as a respect for law intended to keep people safe and perpetuate the system, not wealthy individuals controlling what law is produced and profiting from their control. Face to face civility tends to become less important when your family is evicted and you can't find a job. Face to face civility is comfortable, but should not be a shroud for wrongdoings and a reckless disregard for future consequences beyond immediate profit taking.

Our nation is not a game of chess where the King and his cohorts have all the wealth and the others are dead. Are the honchos really expecting that Americans can all compete among themselves for a portion of the 1% allotted to them through the legal process of public debt, foreclosure and taxes? Sickening terms like 'jobless recovery' float from the mouths of politicians and financiers while they deal in 'jobless securities and insurance', gambling amongst themselves while the 99% become restive and maybe a little uncivil.

Sunday, January 01, 2012

New Year's Resolutions I Wish the Media Would Make

Here it be Resolved:

That editorialists and reporters are identified.

That every time a blooper is shown, they must show one of their own.

That news readers may not slant news or give their opinion.

That the bimboid look on the part of newscasters be entirely voluntary.

That the candidates be given equal time.

That the pollsters must post their own accuracy stats when quoted.

That the duty of the media is to inform the public of facts.

That it is not the duty of the press to influence elections.

That the media can assist with the problem solving needed today.

That the media can produce more mini documentaries based on facts related to problems.

This is not a negative critique of the media. I appreciate all the money and time spent producing programming to inform and entertain and attract the audience. I spend time watching news shows and I learn and observe more every day. It is a wonderful opportunity for everyone.

However, a few canyons are created in credibility by some practices on the part of media. I get tired of the barracuda partisanship of some editorialists who act like what they emphasize is hard news. Financial problems loom and a possible global economic reorganization could be in progress. Disparate elements of the political system need to work together to solve problems. Ridicule of a political figure who could become important is short sighted and demeaning to our political system.

-- numbers from a calculation --
Loss of methane, calculated (electronic energies, gas phase; closed-shell steps only; from a machine-learned potential)

(barrier; kJ/mol)
CCC(C)(CC=O)NC | C.[CH2-]/[NH+]=C(/CC)CC=O | 342 ± 3
C[C@@H]1C=CC[C@H]1F | C.FC1C=CC=C1 | 343 ± 9
CSCC1=CC1(C)S | C.CSCC1=CC1=S | 349 ± 2
C=C(C(C)=O)C(O)O | C.C=C1C(=O)OC1O | 366 ± 1
CO[C@@H](C)[C@](Cl)(C#N)[C@@H](C)S | C.CO[C@@H](C)[C@](Cl)(C#N)C=S | 391 ± 9
CCO[C@@](C)(CC)[C@H](C)Cl | C.CCO/C(CC)=C(\C)Cl | 490 ± 3

* * *

Calculated reactions (gas phase, no zero-point energy; closed-shell steps only; machine-learned potential)

**C=C1O/C(=N\F)CC=C1N**
1. C[C@]12O/C(=N\F)C[C@H]1C2=N; activation energy 267 ± 3 kJ/mol

---

**C=C(/C=C/C)OCC**
1. C/C=C/C(C)=O.C=C; activation energy 206 ± 1 kJ/mol  (loss of ethylene)
2. C=C/C=C(\C)OCC; activation energy 314 ± 2 kJ/mol  ([1,5] hydrogen shift)
3. C#C/C=C/C.CCO; activation energy 346 ± 1 kJ/mol  (loss of ethanol)
Back to the piece.

The question of the status of women arises when the bimboid look appears to be a requirement on some news shows. I'd like to see the males showing as much skin as the females, all in the name of equality. Would the male's credibility be strained by their attire if they showed that much skin? The spectacle of a woman in a skin tight, thigh high dress sitting with her legs tightly crossed, attempting to report news defies common sense. How can you be taken seriously when your buttocks are visible?

The political candidates are a whole another story. I get tired of endless emotional analysis of the candidates. Analysis should be limited to actual data like voting record and other verifiable information. I feel sorry for some of the candidates who were subjected to yellow journalism rather than rational analysis. Endless reruns of bloopers and salacious news is not only boring but wastes valuable time that could be spent on important stories. It takes tremendous courage to run for office. The candidates deserve respect.

Lastly, lest we be blown to smithereens, let's talk about the specter of nuclear war. It appears that some in the media are warmongering and talking about WMD again. I think it is time to face the reality that everybody is going to eventually have a nuclear capacity. What if a nation thought not to have a nuclear weapon did in fact have one and when attacked, might use it? Nobody knows everything about everything and to warmonger is irresponsible. At least produce a pro and con debate instead of the one sided pro war stance. The consequences of more war for this nation are bankruptcy and insolvency and debt slavery.

Anyway, thanks to the media for all that they do. I'm just glad we have the internet as an alternative source of information.

                                                     Happy New Year!

Saturday, December 24, 2011

Fannie and Freddie Scam

Fannie and Freddie were formed to assist in home ownership for citizens. Their mission was to increase homeownership through responsible lending. Note that I said responsible lending.

Since this mission was subverted, the mission of Fannie and Freddie became to create as many mortgage securities as possible and resell them rapidly. The mission of increasing homeownership became the excuse for the behavior that led to the subprime mortgage and bogus mortgage securities scheme.

It's like they said one thing to get approval, but the real motivation was different. Responsible homeownership includes making a payment if one exists. Getting people in homes for a few months or years and then foreclosure and then reselling the appreciated homes was the scheme, while the mortgage derivatives were worth more than the actual worth of the houses they were based on. Foreclosures only became a problem when houses stopped appreciating because the loan money dried up, because the problem with worthless mortgage derivatives had become apparent. It was quick money for a few, however.

It's interesting that anybody who did a short sale cannot get a loan for years, but the house they purchased after an appraisal was not worth what they paid, not then and not now. It was not like you could choose; all prices were sky high and if you wanted or needed to buy a house, you had to pay. The punishment of misled homebuyers is quite a phenomenon.

I would like to see a list of names and positions of those who originated the mortgage derivatives schemes and who are perpetuating them. Mr. Geithner, Mr. Paulson, Mr. Bernanke, and private sector people will probably be on the list. Is Federal Reserve money being used to purchase mortgage derivatives?

Since executives at Fannie and Freddie are rewarded with bonuses if they obtained a larger market share, that is apparently why the chief executives received some $12 million in bonuses, even though they are demanding billions in tax money to fund their deficit spending. I think Fannie and Freddie have 78% of the market share in housing loans now, which is a significant increase. What is wrong with this picture? This is deliberate direct competition with the private market in origination of more mortgage securities, which is the apparent prime goal of Fannie and Freddie. The people these government organizations are supposed to serve are forgotten or used as pawns in order to create more mortgage derivatives.

Obtaining a bigger market share? That was not the mission. Why are chief executives being rewarded for capturing a larger market share? How about paying the executives to do their job and no bonuses? Bonuses are being used by somebody making policy to direct the course of events, which has proven to be a bankrupt way to manage home loans. We need a comprehensive policy statement in Fannie and Freddie that states loans to institutions can be made if they loan it out to deserving homebuyers and that the mortgages originating from those loans will be serviced by those originating those loans. Responsible lending would immediately result, but of course the profits are modest.

I think mortgage derivatives should be relegated to casino bets and the institutions Fannie and Freddie and all their contacts should be disbanded. If a new government institution is created to 'help' homebuyers, no derivatives should be allowed.

It looks like foreclosures are up and I do appreciate the efforts of the law to recoup losses by forcing buybacks of delinquent mortgages packaged as wonderful investments by crooked rating agencies. The inflation in home prices was encouraged because the number of loans increased due to the dropping of lending standards. "If you could fog a mirror, you could get a mortgage", I was told. If they had stopped the scam with those who actually qualified for a mortgage, the foreclosures would have been within norms, but they had to have more mortgages to fuel their scam, so they just handed them out like popcorn to pigeons. Anything to keep the number of mortgages up so more mortgage derivatives could be sold. I knew people who would buy several houses at once and flip them 2-3 months later for tens of thousands more than they paid.

This inflation hit the consumer hard but the immediate effects were softened by various mortgage schemes that focused on the immediate payment the buyer would pay, rather than devious adjustable rate mortgages, interest only for a few years and other schemes designed to keep the payment low for a while, then escalating the payment to a level the buyer could not afford. Since by then there were no homes for sale the buyer could actually afford, these schemes became attractive since the buyers were assured their homes would continue to rise in value. Of course, that trajectory was unsustainable but what did the average schmo know?

Unrelated to the page above, numbers from a calculation:
'''
Lowest calculated barriers found (gas phase, no zero-point energy; relative to separate molecules; products apart, ions in contact; closed-shell steps only)

# C=c1cc(C)c(=C)p1N
1. C=C1C=C(C)C(C)=P1=N; ΔE = 25.8 ± 0.6 kcal/mol, barrier 58.1 ± 0.6 kcal/mol  ([1,4] hydrogen shift)
2. C=C=C(C)/C=C1/CP1N; ΔE = 46.7 ± 0.6 kcal/mol, barrier 68.6 ± 0.6 kcal/mol  ([1,5] shift of a group)
3. CC1=C[C@@]23CC[C@@]12P3N; ΔE = 55.2 ± 0.7 kcal/mol, barrier 95.6 ± 2.2 kcal/mol

---

# CS/C=C(/C)C/N=C\N
1. CSCC1(C)CN1C=N; ΔE = 15.2 ± 0.6 kcal/mol, barrier 46.9 ± 0.6 kcal/mol
2. C/C=C/SC.C=NC=N; ΔE = 30.2 ± 0.6 kcal/mol, barrier 56.2 ± 0.6 kcal/mol
3. CC1=CSCC(N)NC1; ΔE = -3.6 ± 0.6 kcal/mol, barrier 70.7 ± 0.6 kcal/mol
4. C=C=CSC.C=NCN; ΔE = 51.2 ± 0.6 kcal/mol, barrier 84.7 ± 0.6 kcal/mol
5. CSCC1(C)CN=CN1; ΔE = -11.0 ± 0.6 kcal/mol, barrier 85.4 ± 0.7 kcal/mol

---

# C=C=C(N)ON.N#C/C(F)=C\O
1. C=C=C(N)ONC(O)C(F)=C=N; ΔE = 7.6 ± 0.8 kcal/mol, barrier 47.3 ± 0.9 kcal/mol  (addition)
2. C=C=C[NH3+].N#C/C(F)=C\[O-].N=O; ΔE = 24.4 ± 0.9 kcal/mol, barrier 59.3 ± 0.8 kcal/mol

---

# CC/C=C(N)\C(C)=C(\N)F
1. CC/C=C(/N)C(C)=C=N.F; ΔE = 19.7 ± 0.7 kcal/mol, barrier 55.8 ± 0.7 kcal/mol  (loss of hydrogen fluoride)
2. CCCC(=N)/C(C)=C(/N)F; ΔE = -5.5 ± 0.7 kcal/mol, barrier 60.8 ± 0.7 kcal/mol  ([1,3] hydrogen shift)
3. C.C/C=C\C(N)=C=C(N)F; ΔE = 36.0 ± 0.7 kcal/mol, barrier 97.1 ± 0.7 kcal/mol  (loss of methane)

---

# C=CNC(C)N.N=CSN=C=O
1. C=CNC(C)N/C(O)=N\SC=N; ΔE = -7.7 ± 0.9 kcal/mol, barrier 37.2 ± 0.9 kcal/mol  (addition)

---

# C#CNC1=C=C(C)C=C(C)C1
1. CC1=CC(C)=C2C=[C-][NH+]=C2C1; ΔE = -38.6 ± 0.8 kcal/mol, barrier 12.0 ± 0.8 kcal/mol  (ring closure (ring of 5))
2. C#CNc1cc(C)cc(C)c1; ΔE = -69.0 ± 0.8 kcal/mol, barrier 41.1 ± 0.8 kcal/mol

---

# COC(C)SC(C)C
1. C=COC.CC(C)S; ΔE = 21.8 ± 0.6 kcal/mol, barrier 61.3 ± 0.6 kcal/mol
2. C=CC.COC(C)S; ΔE = 23.4 ± 0.6 kcal/mol, barrier 72.0 ± 0.6 kcal/mol  (loss of propene)
3. CC=S.COC(C)C; ΔE = 22.1 ± 0.6 kcal/mol, barrier 74.0 ± 0.6 kcal/mol
4. C=O.C[CH-][SH+]C(C)C; ΔE = 69.7 ± 0.6 kcal/mol, barrier 74.8 ± 0.6 kcal/mol  (loss of formaldehyde)
5. CC(C)COC(C)S; ΔE = -3.6 ± 0.6 kcal/mol, barrier 97.5 ± 2.1 kcal/mol

---

# CO/C=C1/[C]O1.O=C=C1CC1O
1. CO/C=C1\O[C@@H]1O[C@@H]1CC1=C=O; ΔE = -57.5 ± 0.5 kcal/mol, barrier 16.3 ± 0.6 kcal/mol  (addition)
2. CO/C=C1\O[C@@H]1[C@H]1C(=C=O)[C@H]1O; ΔE = -64.7 ± 0.5 kcal/mol, barrier 23.0 ± 0.5 kcal/mol  (addition)
'''
The page goes on here.

It's amazing to me that the federal government is operating an agency that has as policy capturing a larger market share from the private enterprise market. The executives are awarded bonuses on the basis of market share statistics, rather than success in the mission to provide housing opportunities for the responsible buyer.

I suggest a review of the policies surrounding these 'bonuses', who wrote them and why and the consequences of encouraging particular courses of action without heed to future consequences.

Saturday, November 12, 2011

Football Cult

This football scandal tops them all. Graphic details zoom around the world and it looks like the pagan worshipers of a sport have ignored feet of clay on their idol while the gold they worshipped filled their eager hands. The Golden Calf rules over the pagans who put more belief in their obsession than in moral certitude.

What disturbs about this scenario is the dubious value to the countless children who have been indoctrinated to believe that success at football is equitable with your value in the world. See a vision of a child's future that is defined by a sport that requires large size to succeed at the moneymaking trough narrows the field in that child's mind. What has happened to our moral fabric when a moneymaking game takes precedence over the students and the populace? They kept their insular trip going as long as they could.

The public schools and sports should be separated. Let the municipalities handle competitive sports while the schools teach academics and health for life. Profits from the competitive sports would help fund the schools and the municipalities. The competitive sports programs should be open to all on 8-12 grade level, with subsidized bus passes to the programs. Grade performance guidelines would apply to eligibility. Tutoring would be offered on site.

We are told that our local university funds other sports programs from football and basketball proceeds, yet contributions to the academic program lean towards getting instructors fired for giving bad grades to players or having special classes for the players, instead of them becoming a part of the university community and attending normal class. Our local athletic director has stated he will raise the graduation rate of the players, which has been abysmal under the recently retired long time coach. The hangers-on who suck a living out of the sports programs using the university name don't even bother to bolster up academics. It's all about money first and sports second .

Look at the Fiesta Bowl scandal. Free trips for state legislators, free tickets and free hotel rooms and meals, all to obtain influence and cooperation on key legislation that benefits their scheme. So the head of the Fiesta Bowl has access to all this money, which he spends on trips and freebies for himself, when the educational institutions represented get little cut out of all this lucrative action. I'm talking academics here: all that strange stuff like mathematics and the sciences and liberal arts, and the like. Most of that profit should be diverted into funding academics instead of puffing up the pay of the dealmakers and giving freebies to lawmakers .

The moral failure of the 'football leadership' did not live up to the hype fed children through the public schools and universities. Pressure applied by how many people resulted in a cover up that damages the students and the standing of the institution? Who participated in the cover-up? Who should go to jail for putting selfish interests ahead of right and wrong? Who would be better off today if they had stood fast and reported the truth until somebody actually heard it?